Two recent GKIDS releases, both U.S. produced, show how 2D animated features are not just alive, but thriving.
We shall probably never see its likes again.
By “its” I mean the US-produced full-length, classically animated feature film. Disney’s The Princess and the Frog was more an exercise in nostalgia than a 2D rebirth; up and down the line, it’s all CGI, CGI, CGI*…Interestingly though, 2D keeps working its way in through the cracks, mostly in those films’ closing credits where 2D versions of their characters gambol among the above-the-line creatives, or in Kung Fu Panda’s flashbacks and in Moana, Maui’s tattooed alter-ego (who gets so much screen time he becomes a character in his own right).
-- a data listing --
____________
Easiest reactions found, calculated (electronic energies, gas phase; relative to separate molecules; machine-learned potential, ±0.8 kcal/mol)

Reactant: CO[Si]1(O)C=C1.C[C-]1[S+]2OC12F
Product: CO[Si]1(O[C@@]2(F)OS[C@@H]2C)C=C1
Reaction energy: -29 kcal/mol
Barrier: 44 kcal/mol
____________
Fortunately, full-length 2D animated features live on, and in fact thrive. You have to be a bit of a treasure hunter to come across the stuff, but it’s out there for sure, thanks to overseas studios where CGI hasn’t taken over, and independent domestic creators whose films bear the stamp of their creators’ idiosyncratic personalities.
<<<
Lowest calculated barriers found (electronic energies, gas phase; closed-shell steps only)

From C#C[C@]12CCN[C@@]1(C)NO2

| product | barrier (kcal/mol) | reaction energy (kcal/mol) | kind |
|---|---|---|---|
| C#CC(=O)CCNC(C)=N | 45.3 ± 2.2 | -48.2 ± 0.7 |  |
| C=C=C1CCNC(=C)NO1 | 47.5 ± 0.7 | 4.3 ± 0.7 |  |
| C#CC1(ON)CCN=C1C | 59.8 ± 0.7 | -5.7 ± 0.7 |  |

-----

Ring closure (ring of 4): 11 computed examples (gas phase, no zero-point energy; closed-shell steps only; machine-learned potential, ±0.02 eV)

barrier, reaction energy in eV
- C=C=C/C(=C/Cl)CC → C=C1C=C(CC)C1Cl: 1.31, -0.34
- O=NC1=COCO1 → C1OC2=NOC2O1: 1.57, +0.84
- C=C(Cl)C(=C)C#CCl → ClC#CC1=C(Cl)CC1: 1.82, +0.22
- C=C(N=N)C(N)F → NC(F)C1=NNC1: 2.03, +0.29
- C=C/C(C(N)=O)=C(/C)Cl → CC1(Cl)CC=C1C(N)=O: 2.08, +0.20
- C=C(SC)/C(F)=C(/C)N → CSC1=C(F)C(C)(N)C1: 2.08, +0.41
- C=C(C)C(=C)/N=C\O → C=C(C)C1=NC(O)C1: 2.26, +0.43
- C=C(C)C1=CCON1 → CC1=C2NOCC2C1: 2.29, +0.95
- C#C/C(N=C)=C(/N)O → C#CC1=NCC1(N)O: 2.35, +0.81
- C#CC(N)C=O → O=CC1[C-]=C[NH2+]1: 2.45, +2.26
- C#CC(N)SNCN → NCNSC1[C-]=C[NH2+]1: 2.69, +2.51

-----

Loss of formaldehyde, calculated (gas phase, no zero-point energy; closed-shell steps only)

(barrier; kcal/mol)
CCO/C=C/N(S)CO → C=O.CCO/C=C/NS: 51 ± 1
C#CC(C)(CO)N=C → C#C/C(C)=N\C.C=O: 48 ± 1
C=C(C)C(CC)(OC)PCl → C=O.CCC(PCl)=C(C)C: 50 ± 1
CC(=C=NC1NN1)CO → C=O.CC=C=NC1NN1: 73 ± 1
CCO/C=C/N(S)CO → C=O.CCOC/C=N\S: 50 ± 1
CC(C)=C(O)CCC=O → C=CC(O)=C(C)C.C=O: 80 ± 1
C#CC(C)(CO)N=C → C#CC(C)N=C.C=O: 97 ± 1
CC(C)=C=C(N)SCO → C=O.CC(C)=C=C(N)S: 53 ± 1
C#CN(C#CC#N)CO → C#CNC#CC#N.C=O: 55 ± 1
C[C@@H](CF)[C@@H](F)COCF → C=O.C[C@@H](CF)[C@@H](F)CF: 83 ± 1
CCC(OC)C1=C(C)[SiH2]1 → C=O.CC/C=C1/[SiH2]C1C: 57 ± 1
CON/C(C)=C(/C)Br → C=O.CC(=N)C(C)Br: 32 ± 1
C=C(OO)C1(OC)COCO1 → C/C(OO)=C1\COCO1.C=O: 56 ± 1
C[C@@H]1CON[C@@H]1Br → C/C=C(/N)Br.C=O: 68 ± 1
CO/C=C\C(C)(C)N → C=CC(C)(C)N.C=O: 81 ± 2
COC(=C=CCS)C=O → C=O.O=CC#CCCS: 55 ± 1
>>>
GKIDS continues its campaign to bring envelope-pushing foreign animation to the U.S. with their latest acquisition, Sébastien Laudenbach’s The Girl Without Hands.
Don’t expect anything polished or looking like traditional animation in Hands. Based on a rather grim Brothers Grimm story (one thing this film is not is a “fairy tale” -- leave your daughters at home with a Frozen DVD) it begins with a greedy miller who sells his daughter, sans hands to a shape-shifting devil in exchange for fabulous wealth. (Although they couldn’t be more dissimilar, somehow, I’m reminded of the Futurama episode where Fry and the Robot Devil swap hands.)
Girl Without Hands is animated in an impressionistic art style with loose brushstrokes that often mutate and reform. Simple swatches of color appear and vanish behind these loosely sketched, floating in space outline-only characters. It’s an organic, rather than literal visual style.
The text is interrupted here by numbers from a calculation:
Lowest calculated barriers found (electronic energies, gas phase; products apart; closed-shell steps only)

From CO/C(=C\C=C\N)CO

| product | barrier (kcal/mol) | reaction energy (kcal/mol) | kind |
|---|---|---|---|
| CC(N)/C=C\C(=O)CO | 47.5 ± 2.1 | -19.7 ± 0.6 | [1,5] shift of a group |
| NC/C=C\C1(CO)CO1 | 63.6 ± 2.1 | 10.9 ± 0.6 |  |
| CO/C(=C\CC=N)CO | 65.7 ± 0.6 | 2.1 ± 0.6 | [1,3] hydrogen shift |
| C=O.CO/C=C\C=C\N | 77.2 ± 0.6 | 19.8 ± 0.6 | loss of formaldehyde |
| COC1(/C=C/CN)CO1 | 84.1 ± 0.6 | 15.2 ± 0.6 |  |

---

From CON/C(OC)=C(N)/C=N/O

| product | barrier (kcal/mol) | reaction energy (kcal/mol) | kind |
|---|---|---|---|
| CON/C(OC)=C(\N)C#N.O | 66.3 ± 0.8 | -27.9 ± 0.8 | loss of water |


Isomers, calculated energies in eV (electronic energies, gas phase; best shapes found; from a machine-learned potential, ±0.03 eV)

| isomer | energy |
|---|---|
| C#CC1CCCOC1=S | 0.00 |
| C#CSC(=O)CCC=C | 0.20 |
| C#CSC1=CCCCO1 | 0.36 |
| [C-]1=CC2CCCOC2=[S+]1 | 1.17 |
| C=[C-]/[S+]=C1\C=CCCO1 | 1.58 |

| isomer | energy |
|---|---|
| O=CN(CF)CCl | 0.00 |
| FCO/C=N/CCl | 0.81 |
| FC/N=C/OCCl | 0.81 |
Laudenbach originally planned what he described in the film’s publicity materials as a “classic production.” It was a goal that had to be abandoned, like so many other ambitious projects, when the money simply wasn’t there. “The film was painted on paper…in a more or less improvised manner much as a jazz musician would do on a canvas.” He goes on to say the film “offers an image that is not finite. Or, to put it another way, that is in-finite.” A bit esoteric a description perhaps, but by “in-finite” he means unpolished, loose and miles from fully animated. He goes onto say “this infinity opens up the imagination for the viewer, whose brain, in withdrawal, must work to fill in the gaps,” It’s a sentiment reminiscent of what I’ve said about special effects in the sci-fi and fantasy movies from the pre-digital era of handcrafted effects work: back then the viewer had to employ their own imagination to believe in the occasionally tacky onscreen “movie magic” in order to bring it fully to life. It’s not a knock against contemporary, mind-blowing and fully synthesized digital effects, but when viewing them, all one has to do is lie back and let the drop-dead virtual realism wash over (or away?) their imagination. [Cranky old geezer: “These kids today have it way too easy. In my day, we had to settle for a toy rocketship on a string with a sparkler shoved up its butt to make it fly…where’d I leave my goddamn social security check?”]
Earlier this year another GKIDS release told its story in a similar loosey-goosey animation style. The characters in My Entire High School Sinking into the Sea are drawn in thicker, solid and almost crayon-y lines, but like the ones in Girl Without Hands, their colors and backgrounds often take on a life of their own, a mix of drawings, paintings and collages.
The film is the work of the prolific graphic novelist and cartoonist Dash Shaw, a member of New York’s alternative comics scene. (The film’s closing credits gives thanks to cartooning celebrities Art Spiegelman, Chris Ware and Gary Panter.) Shaw explained the film’s style in its production notes: “The way I color, for instance, would be considered ‘off-model’ for most animations, but since animation is time-based, and the images are flying past you, you can follow the story and characters even as the colors change or are unaligned like how they are in my comics” -- or like in The Girl Without Hands.
Quite a few plot elements, genres and visual homages mix freely and comfortably in High School. The film begins in a secondary education setting (complete with school politics and cliques) that becomes a disaster movie when a cover-up sends the shoddy titular structure into the ocean. Now its characters, whose deadpan conversations would be right at home in a Wes Anderson movie (“I want to edit a whole line of books with matching spines so they look good on a shelf together”) must work their way floor by floor to roof and rescue, a la The Poseidon Adventure’s survivors. One floor has become a mini-Lord of the Flies, decorated with skulls on sticks and ruled over by the school’s alpha jock; an image of students falling through space evokes memories of the unfortunate Kryptonians in the original Superman movie when their planet goes ka-blooey, and at film’s end we see the survivors dancing Peanuts Christmas special-style.
Shaw named High School’s central character after himself, but left voicing duties to Wes Anderson regular Jason Schwartzman (which might partly explain the film’s Anderson-ish dialog). Other voices were provided by Lena Dunham, Reggie Watts, Maya Rudolph and Susan Sarandon as the mysterious Lunch Lady Elaine, who turns out to be far more than your average lunch lady.
Apart from their not entirely dissimilar art styles, My Entire High School Sinking into the Sea bears one other similarity to The Girl Without Hands: both films feature a “Grimm” in their credits. In High School, the corrupt Principal Grimm is responsible for the titular disaster (“if the student council had known, you would’ve stood trial for your crimes”), while Girl Without Hands is based on that old folk tale by a pair of like-named brothers (who, in all likelihood are not related to the principal).
* Okay, the forthcoming My Little Pony feature film is 2D, but it’s a theatrical extension of a 2D TV franchise that’s been around for quite a while; a sudden switch to CGI ponies might confuse its primary audience (but not the bronies who’ve been making CGI fan films starring their own digital ponies for years).